Norton City Schools

Social Studies

Social Studies

Description of Class:
In this class students will develop an understanding of Social Studies defined by the 8th Grade National and Ohio standards.  Students will learn sklls in geography, economics, government, citizenship as well as learn the fascinating history of our country and foreign countries.  Students will be actively engaged in becoming not only a responsible citizen of the United States, but also of the world.
Specific Standards addressed in this class:
A.  Construct time lines to demonstrate an understanding of units of time and chronological order.
B.  Describe the cultural patterns that are evident in North America today as a result of exploration, colonization and conflict.
C.  Explain how new developments led to the growth of the United States.
People in Societies:
A.  Compare practices and products of North American cultural groups.
B.  Explain the reasons people from various cultural groups came to North America and the consequences of their interactions with each other.
A.  Use map elements or coordinates to locate physical and human features of North America.
B.  Identify the physical and human characteristics of places and regions in North America.
C.  Identify and explain ways people have affected the physical environment of North America and analyze the positive and negative consequences.
D.  Analyze ways that transportation and communication relate to patterns of settlement and economic activity.
A.  Explain the opportunity costs involved in the allocation of scarce productive resources.
B.  Explain why entrepreneurship, capital goods, technology, specialization and division of labor are important in the production of goods and services.
C.  Explain how competition affects producers and consumers in a market economy and why specialization facilitates trade.
A.  Identify the responsibilities of the branches of the U.S. government and explain why they are necessary.
B.  Give examples of documents that specify the structure of state and national governments in the United States and explain how these documents foster self-government in a democracy.
Citizenship Rights and Responsibilities:
A.  Explain how citizens take part in civic life in order to promote the common good.
B.  Identify rights and responsibilities of citizenship in the United States that are important for preserving democratic government.
Social Studies Skills and Methods:
A.  Obtain information from a variety of primary and secondary sources using the component parts of the source.
B.  Use a variety of sources to organize information and draw inferences.
C.  Communicate social studies information using graphs or tables.
D.  Use problem-solving skills to make decisions individually and in groups.

# Request
Count the lines further down that hold "steps"?

# Material
+++
Calculated reactions, lowest barriers found (gas phase, electronic energies; relative to separate molecules; products apart, ions in contact; closed-shell steps only)

Reactant: CCN(C)[SiH3]
Product: C=C.CN[SiH3]
Reaction energy: +0.88 ± 0.02 eV
Barrier: 3.17 ± 0.02 eV

Reactant: CCN(C)[SiH3]
Product: CN1CC[SiH2]1.[H][H]
Reaction energy: +1.19 ± 0.02 eV
Barrier: 3.33 ± 0.02 eV

Reactant: CCN(C)[SiH3]
Product: C/C=N/C.[SiH4]
Reaction energy: +1.39 ± 0.02 eV
Barrier: 3.45 ± 0.02 eV

Reactant: CCN(C)[SiH3]
Product: C=NCC.[SiH4]
Reaction energy: +1.56 ± 0.02 eV
Barrier: 3.61 ± 0.02 eV

Reactant: CCN(C)[SiH3]
Product: CCN1C[SiH2]1.[H][H]
Reaction energy: +2.04 ± 0.02 eV
Barrier: 3.92 ± 0.02 eV


Reactant: CS/C([O-])=N\CC(F)(F)F
Product: CO/C([S-])=N/CC(F)(F)F
Reaction energy: +0.16 ± 0.03 eV
Barrier: 2.73 ± 0.03 eV

Reactant: CS/C([O-])=N\CC(F)(F)F
Product: FC[S-].O=C=NCC(F)F
Reaction energy: +0.65 ± 0.03 eV
Barrier: 4.16 ± 0.03 eV


Reactant: CN[C@]1(N=O)C[C@@H]1C
Product: C=CC/C(=N/O)NC
Reaction energy: -1.04 ± 0.02 eV
Barrier: 1.62 ± 0.02 eV

Reactant: CN[C@]1(N=O)C[C@@H]1C
Product: C=C(C)/C(=N\O)NC
Reaction energy: -1.00 ± 0.02 eV
Barrier: 1.66 ± 0.03 eV


Reactant: CCC(/C=C\S)C(CC)CC
Product: CC/C=C/C=S.CCCCC
Reaction energy: +0.68 ± 0.03 eV
Barrier: 2.73 ± 0.03 eV

Reactant: CCC(/C=C\S)C(CC)CC
Product: CC/C=C\C=S.CCCCC
Reaction energy: +0.76 ± 0.03 eV
Barrier: 3.25 ± 0.04 eV


Reactant: C/C=C(\O)NC.NOC1CNC1
Product: CCC(O)(NC)N1CC(ON)C1
Reaction energy: -0.99 ± 0.04 eV
Barrier: 2.32 ± 0.04 eV

Reactant: C/C=C(\O)NC.NOC1CNC1
Product: CN[C@H](O)[C@@H](C)NOC1CNC1
Reaction energy: -0.73 ± 0.04 eV
Barrier: 2.81 ± 0.04 eV


Reactant: COC(C=[N+]([O-])[O-])OC(F)(F)F
Product: COC1C=[N+]([O-])O1.[O-]C(F)(F)F
Reaction energy: +0.05 ± 0.04 eV
Barrier: 0.70 ± 0.04 eV

Reactant: COC(C=[N+]([O-])[O-])OC(F)(F)F
Product: COC([C]N([O-])O)OC(F)(F)F
Reaction energy: +1.36 ± 0.04 eV
Barrier: 2.19 ± 0.04 eV

Reactant: COC(C=[N+]([O-])[O-])OC(F)(F)F
Product: COC([O-])/C=[N+](/[O-])OC(F)(F)F
Reaction energy: +1.12 ± 0.04 eV
Barrier: 3.60 ± 0.04 eV


Reactant: O=CC#CN=C=S
Product: S=C1N=C=C=CO1
Reaction energy: +1.94 ± 0.02 eV
Barrier: 2.35 ± 0.02 eV

Reactant: O=CC#CN=C=S
Product: C#CC(=O)N=C=S
Reaction energy: -0.45 ± 0.02 eV
Barrier: 3.16 ± 0.02 eV

Reactant: O=CC#CN=C=S
Product: O=CC1=C=N[C]S1
Reaction energy: +2.14 ± 0.09 eV
Barrier: 3.23 ± 0.02 eV

Reactant: O=CC#CN=C=S
Product: O=CC#CC1=NS1
Reaction energy: +1.64 ± 0.02 eV
Barrier: 3.37 ± 0.09 eV

Reactant: O=CC#CN=C=S
Product: O=C=C=CN=C=S
Reaction energy: -0.38 ± 0.02 eV
Barrier: 3.49 ± 0.02 eV


Reactant: C=C1C(=C)[C@H](C)S[C@H]1C
Product: C=C1[C@H](C)S[C@H]2C[C@@]12C
Reaction energy: +0.24 ± 0.03 eV
Barrier: 3.19 ± 0.09 eV

Reactant: C=C1C(=C)[C@H](C)S[C@H]1C
Product: C=C1CCSC(C)C1=C
Reaction energy: -0.04 ± 0.03 eV
Barrier: 3.94 ± 0.03 eV
+++

# Reply
1